# Material
____________
Lowest calculated barriers found (gas phase, no zero-point energy; products apart; ±1.5 kJ/mol)

{
  "reactant": "CC(C)=C(O)CCC=O",
  "reactions_kj_mol": [
    {
      "product": "CC1(C)C(=O)CCC1O",
      "barrier": 128,
      "reaction_energy": -74
    },
    {
      "product": "CC(C)/C(O)=C\\C=C/O",
      "barrier": 273,
      "reaction_energy": 29
    },
    {
      "product": "C=CC(O)=C(C)C.C=O",
      "barrier": 336,
      "reaction_energy": 130,
      "type": "loss of formaldehyde"
    },
    {
      "product": "CCC(OC=O)=C(C)C",
      "barrier": 350,
      "reaction_energy": -25
    },
    {
      "product": "CC(C)=C=CCC=O.O",
      "barrier": 353,
      "reaction_energy": 123,
      "type": "loss of water"
    }
  ]
}
____________

# Request
Copy the lines above from the one with "CC1(C)C(=O)CCC1O" on.

# Reply
      "product": "CC1(C)C(=O)CCC1O",
      "barrier": 128,
      "reaction_energy": -74
    },
    {
      "product": "CC(C)/C(O)=C\\C=C/O",
      "barrier": 273,
      "reaction_energy": 29
    },
    {
      "product": "C=CC(O)=C(C)C.C=O",
      "barrier": 336,
      "reaction_energy": 130,
      "type": "loss of formaldehyde"
    },
    {
      "product": "CCC(OC=O)=C(C)C",
      "barrier": 350,
      "reaction_energy": -25
    },
    {
      "product": "CC(C)=C=CCC=O.O",
      "barrier": 353,
      "reaction_energy": 123,
      "type": "loss of water"
    }
  ]
}

Indie originals and the underpresence at geek out virtual con 2020

Meet Indie Originals and The Underpresence | Geek Out Virtual Con 2020

GEEK OUT VIRTUAL CON 2020 | April 11 – 12 – – – – – Well, we’re hearing it straight from Indie Originals’ Jake Estrada, Chuck Fresh, and Steve Kurtzke from The Underpresence. Our special guests joined us for an hour of fun, telling tales of paranormal activity during their investigations, digging up old OUIJA…

Geek Insider: Interview with Eric Smith-Gunn, Pam Meisl Smith and Andrea St. Martine of HIJAB on Amazon Prime

Eric Smith-Gunn is the founder of Enfuego Entertainment and writer, director and executive producer of HIJAB, the award-winning, limited series on Amazon Prime. Our Geek Speak hosts, Matthew Harris and Meredith Loughran has the pleasure of sitting with Eric, Pam Meisl-Smith, the co-executive producer and set designer, as well as lead actress and model, Andrea…

Geek insider podcast, geek insider, detria baker, the afro cosplay, meredith loughran, merej99, lady geek

Geek Insider: Interview with Detria Baker – The Afro Cosplay

There are people who strive to make a difference in the world any way they can. That is Detria Baker. In the comic book world where black heroes and villains are still emerging, she and her husband, Terance are expanding the universe with their talent and outreach through Independent Creators Connection. While some people have…

Hotkey: the official podcast of geek insider #5 – 09. 11. 13

HotKey: The Official Podcast of Geek Insider #5 – 09.11.13

This week, our host Frederick Johnson II and his comrades in Geekdom discuss FFXIV and  its server issues, Whore of the Orient, and Xbone information. They also discuss the relationship between game developers and players, as well as an evil tower that melts cars that park too close. Host: Frederick Johnson II Producer: Geek Insider…

Hotkey: the official podcast of geek insider #4 – 09. 04. 13

HotKey: The Official Podcast of Geek Insider #4 – 09.04.13

This week, our host Frederick Johnson II and his comrades in Geekdom discuss all things Batfleck and Gamescom, with a little Nintendo and PS4 thrown in for good measure. Tune in and hear all the geeky goodness that is going on at HotKey this week! Host: Frederick Johnson II Producer: Geek Insider Hear The Podcast…

Hotkey: the official podcast of geek insider #3 – 8. 28. 13

HotKey: The Official Podcast of Geek Insider #3 – 8.28.13

This week, our host Frederick Johnson II and his comrades in Geekdom discuss everything from the pay models of Wildstar and ESO, to Diablo’s new expansion. They also discuss Facebook and Gaming security, as well as the new Xbox One controller. Host: Frederick Johnson II Producer: Geek Insider   Hear The Podcast   04.22 –…

Hotkey: the official podcast of geek insider #2 – 8. 21. 13 featuring popcap games

HotKey: The Official Podcast of Geek Insider #2 – 8.21.13 Featuring PopCap Games

This week, our host Frederick Johnson II conducts an in-depth, exclusive interview with PopCap Game’s Lead Designer, Mohan Rajagopalan.  right here on HotKey: The Official Podcast of Geek Insider. Frederick and the Comrades in Geekdom also cover the week’s geekiness, including: EverQuest:Next, Elder Scrolls, Nintendo Lawsuits and much, much more! Host: Frederick Johnson II Producer:…

Hotkey: the official podcast of geek insider #1 – 08. 14. 13

HotKey: The Official Podcast of Geek Insider #1 – 08.14.13

In our first official podcast, our host Frederick Johnson II chats with his comrades in geekdom, Mr. Jay and Fleeke, about the latest in gaming and technology. Find out what’s coming up in the world of MMORPGs, why Nintendo is old, and what the hell “Love Machine” is, right here on HotKey: The Official Podcast…